Data.
Loss of methanethiol: 6 computed examples (gas phase, electronic energies; products apart; closed-shell steps only; machine-learned potential)

barrier, reaction energy in kJ/mol
CCN(C)COC(C)(O)SC>>CCN(C)COC(C)=O.CS  139 ± 3  -20 ± 3
CSC1(O)OC=C1C>>CC1=COC1=O.CS  187 ± 2  24 ± 2
CSNC1=C(C)CC1>>C=C1CCC1=N.CS  201 ± 9  48 ± 2
CN(P(C)CS)C(C)(O)CO>>CN1P(C)OCC1(C)O.CS  256 ± 3  -18 ± 3
CSC(C)(C)C(S)C=O>>CC(C)=C(S)C=O.CS  279 ± 3  67 ± 3
CS[C@H](C)[C@H](C)[C@@H](O)[SiH3]>>C=C[C@H](C)[C@@H](O)[SiH3].CS  308 ± 3  105 ± 3

Task.
Count the lines further up that hold "machine-learned".

Answer.
1

The end is near!

Day 3,790, 12:57 Published in Romania Georgia by dan quijote

English article after Romanian intro.

Am scris articolul acesta acum vreo saptamana, dar nu am avut chef sa il public. Cred ca in seara asta, in care crestinii au retrait rastignirea, moartea si punerea in mormant a Mantuitorului, e un moment potrivit. Ideea articolului e ca nu putem avea o perspectiva pozitiva asupra lumii fara credinta. Cu o gandire pur rationala, stiintifica, avem foarte putine motive de optimism si enorm de multe surse de anxietate. Riscam sa fim la fel de deznadajduiti si pierduti ca apostolii in seara pe care o sarbatorim.

Apparently the world started out 13.5 billion years ago. Energy, time and space came into being. It was the beginning of physics. 300.000 years later matter and energy started to form complex structures, called atoms, which combined in molecules. It was the beginning of chemistry. About 3.8 billion years ago some molecules on our planet formed complex structures called organisms. It was the beginning of biology. About 70.000 years ago some particular organisms, called humans began forming even more complex structures called cultures. It was the beginning of history. Some 10.000 years ago some humans began to settle to a fix place and to tame the plants and animals around them. It was the beginning of agriculture. About 500 years ago humans became interested in creating new knowledge. It was the beginning of modern science. About 200 years ago humans began switching from mainly cultivating land to mainly mass producing all sorts of goods. It was the beginning of modern industry and of even more accelerated and profound change.

I repeat, we live in a world that changes extremely fast and profound. We do not even realize the unprecedented pace of change. If you took a Roman living in year 100 and teleport him to year 200 he would find a very familiar world. If you took an Italian from 1918 and teleport him to 2018 he would be astonished (and probably run by a car because he does not know how to cross the street). We can expect to see the world changing even more in the following years. If you take a Italian from 2018 and teleport him in 2068 he should be just as surprised as his fellow citizen that was teleported from 1918 to 2018.

When something changes, it means that the old ways die. It is impossible to tell the future (and be correct) but we can see that there are many threats that lay in front of us:

1. Nuclear extinction. We have the capacity to destroy humankind. And most of the nuclear arsenal is in the hands of Mr. Putin and Mr. Trump. Plus Mr. Kim, very active newcomer to the club.

2. Environmental disaster: we are clearly affecting the planet in ways which we do not understand nor control. The planet will be fine for sure, it outlived far greater disasters (see the meteorite that wiped out the dinosaurs), but we may not be.

3. Economic disaster. The world economy is based on growth. This system has done wonders in the past, we produce and use far more products than people in any other historical period. But the system is also prone to crisis. The last big one that hit us generated WWII. The future one could be far more devastating according to some economists. Also, a non-economical disaster scenario could also be a nightmare: it seems that periods of prolonged peace and stability generated very nonegalitarian societies which in turn generated revolutions or wars.

But the end can come also in more surprising ways:

4. We are creating artificial intelligence. We have no idea what it will be capable of. Maybe the darkest predictions, that AI will exterminate us, are wrong. Still, the softer ones are also pretty dangerous. How will the world be when AI can do the job of doctors, lawyers, drivers, .... basically all the jobs out there, including developing AI? That world will be extremely different from ours.

5.1. We seem to be mechanical creatures (science did not discover our soul yet). Happiness, for example, seems to be the release of some chemicals in the brain. We have the capacity to engineer our DNA now so that we create healthier, smarter, better humans. But those humans will be a new species, no longer like us.
5.2. We are downloading our brains in computers (the work is in progress, it may not work, especially if there is a soul). And we are connecting them in a network. Human brains that can directly access the memory of other human brains. That is no longer human.
5.3. Scientist have already created robotic arms that are controlled directly by thought. And now they are making the communication bidirectional: the bionic arms will sense touch. One thought control experiment managed to control a pair or bionic legs in Japan from a home in USA.

6. Combine 5.1-5.3 to gen DNA enhanced "humans" with a brain that can communicate directly with the brains of other "humans" and with body parts all over the world.

Of course, most of these scenarios have a small likelihood of happening. But still, if we stay on a purely rational and scientific mindset we have a lot to worry about. If we don't have faith in a Higher Power, there are too many things that can go wrong and no reason to believe they will not.